Friday, April 21, 2006

Iran's War on the West

Pasted in at this point: numbers from a calculation
____________
[1,3] hydrogen shift, calculated (electronic energies, gas phase; closed-shell steps only; ±2 kJ/mol)

barrier, reaction energy in kJ/mol
- Cc1csc(=O)[nH]1 → Cc1csc(O)n1: 208, 34
- O=P(O)(O)OCCc1ccccc1 → O=P([O-])(O)[OH+]CCc1ccccc1: 177, 126
- O=CCOP(=O)(O)O → O=CC[OH+]P(=O)([O-])O: 192, 127
- CS(=O)/C=C(\[O-])CC#N → [CH2-][S+](O)/C=C(\[O-])CC#N: 193, 101
- O=P(O)(O)OCF → O=P([O-])([OH2+])OCF: 199, 133
- CC(Cl)C(C)(C)/C=C(\F)P → CC(Cl)C(C)(C)CC(F)=P: 245, -5
- O=P(O)(O)OCB(O)O → O=P([O-])([OH2+])OCB(O)O: 213, 144
- O=C1CC2OCN1O2 → OC1=CC2OCN1O2: 347, 100
- NNSC(=O)CF → NNS/C(O)=C\F: 301, 79
- C=C(CCF)NOC → CO/N=C(/C)CCF: 226, -60

* * *

Calculated reactions, lowest barriers found (gas phase, no zero-point energy; products apart; closed-shell steps only; from a machine-learned potential)

Reactant: C=C(C)/C=C/C(C)(F)CO
Product: CC1=C[C@H]([C@](C)(F)CO)C1
Barrier: 46.4 ± 0.7 kcal/mol
Reaction energy: +9.3 ± 0.7 kcal/mol

Reactant: C=C(C)/C=C/C(C)(F)CO
Product: C=C(C)[C@H]1C[C@](C)(F)CO1
Barrier: 72.5 ± 0.7 kcal/mol
Reaction energy: -5.8 ± 0.7 kcal/mol

Reactant: C[C@H]1[C@H](C)C1(C)S
Product: CCC(C)C(C)=S
Barrier: 55.1 ± 0.5 kcal/mol
Reaction energy: -10.2 ± 0.5 kcal/mol

Reactant: C[C@H]1[C@H](C)C1(C)S
Product: C=C1[C@@H](C)[C@@H]1C.S
Barrier: 79.1 ± 0.6 kcal/mol
Reaction energy: +32.4 ± 0.5 kcal/mol

Reactant: C[C@H]1[C@H](C)C1(C)S
Product: C.C[C@@H]1C(=S)[C@H]1C
Barrier: 97.0 ± 2.1 kcal/mol
Reaction energy: +27.5 ± 0.5 kcal/mol

Reactant: CCC1(C(O)=C(C)C)BC1
Product: CCC1(C)BCC(C)=C1O
Barrier: 10.3 ± 0.7 kcal/mol
Reaction energy: -35.7 ± 0.7 kcal/mol

Reactant: CCC1(C(O)=C(C)C)BC1
Product: BC/C(=C/C)C(O)=C(C)C
Barrier: 13.7 ± 0.7 kcal/mol
Reaction energy: -12.2 ± 0.7 kcal/mol

Reactant: CCC1(C(O)=C(C)C)BC1
Product: B/C=C(/CC)C(O)=C(C)C
Barrier: 36.4 ± 0.7 kcal/mol
Reaction energy: -13.6 ± 0.7 kcal/mol
____________
(end of the data)

Thomas Joscelyn, The Weekly Standard:
In a New York Times op-ed this past Sunday, former National Security Council staffers Richard Clarke and Steven Simon lamented the possibility of a military strike on Iran. They warned, "a conflict with Iran could be even more damaging to our interests than the current struggle in Iraq has been."

At the heart of their concern lies a simple cost-benefit analysis. Iran has not supported anti-American terrorism since the mid-1990s. But if provoked, the mullahs may unleash their terrorist network, which is "superior to anything Al Qaeda was ever able to field." In the war on terrorism, therefore, the potential benefits of a military strike on Iran are rather low, while the costs are prohibitively high.

Clarke and Simon tell us that Iran's last act of anti-American terrorism came in 1996 when the "the Qods Force, the covert-action arm of Iran's Islamic Revolutionary Guards Corps, arranged" the Khobar Towers bombing. (It is worth noting that there is still some uncertainty surrounding the Khobar Towers bombing. For example, the 9-11 Commission concluded, "While the evidence of Iranian involvement is strong, there are also signs that al Qaeda played some role, as yet unknown." Eight years after the attack, therefore, the government still wasn't sure if this was a joint Iran-al Qaeda operation.)

While the Clinton administration ruled out a military strike against Iran, Clarke and Simon say that the U.S. intelligence community scared Iran out of the terrorist game. After some unspecified covert action, "Iranian terrorism against the United States ceased."

On its face, this claim is dubious. READ MORE

Anti-American terrorism has been a central tenet of Iran's Islamic revolution for decades. That the U.S. intelligence community, with its less than stellar track record in fighting terrorism during the 1990s, managed to convince Iran to stop orchestrating or aiding terrorist attacks against American interests seems highly unlikely. How could the mullahs have a terrorist network "superior" to al Qaeda, poised to strike, and yet not have used it for the past decade? Are we really to believe, as Clarke and Simon would have it, that this network of terrorist operatives has lain dormant all this time?

The questionable nature of this claim becomes apparent when one considers what Richard Clarke himself thought less than two years ago. In Against All Enemies, Clarke makes it clear that Iran was a "priority" country "as important as the others," including the Taliban's Afghanistan, in the post-9/11 war on terrorism.

While dismissing the evidence of Iraq's ties to al Qaeda (a claim that is also inconsistent with Clarke's previous statements and a wealth of evidence), Clarke argued in 2004:
. . . al Qaeda regularly used Iranian territory for transit and sanctuary prior to September 11. Al Qaeda's Egyptian branch, Egyptian Islamic Jihad, operated openly in Tehran. It is no coincidence that many of the al Qaeda management team, or Shura Council, moved across the border into Iran after U.S. forces invaded Afghanistan.
Moreover, Clarke explained that the threat posed by Iran's weapons of mass destruction programs, coupled with its ties to terrorism, posed a threat far greater than Saddam's Iraq. He wrote, "Any objective observer looking at the evidence in 2002 and 2003 would have said that the U.S. should spend more time and attention dealing with the security threats from Tehran than those from Baghdad."

Why did Clark believe that Iran should be a priority and Saddam's Iraq should not? He explained: "There is, of course, evidence that Iran provided al Qaeda safe haven before and after September 11."

Even Clarke's famously unequivocal denial of Iraqi involvement with al Qaeda, which supposedly took place the day after September 11 as he was allegedly countering President Bush's pointed questions, includes an admission of Iran's ties. Clarke claims that he told the President, ". . . we have looked several times for state sponsorship of al Qaeda and not found any real linkages to Iraq. Iran plays a little, as does Pakistan, and Saudi Arabia, Yemen."

[a data listing, not part of this piece]
+++
Computed reactions, easiest found (electronic energies, gas phase; products apart; from a machine-learned potential, ±0.6 kcal/mol)

# C/C(=C\O)C(O)C(N)=S
- C/C(=C\O)C(O)C(=N)S: ΔE 11.0 kcal/mol, barrier 43.2 kcal/mol
- C/C(=C\O)[C@@H]1O[C@@]1(N)S: ΔE 28.7 kcal/mol, barrier 50.3 kcal/mol
- C/C(=C\O)CO.N=C=S: ΔE 22.4 kcal/mol, barrier 53.8 kcal/mol
- C[C@H]1[C@H](O)C(=S)N[C@@H]1O: ΔE -14.9 kcal/mol, barrier 62.4 kcal/mol
- C[C@@]1(CO)O[C@@H]1C(N)=S: ΔE 10.9 kcal/mol, barrier 68.7 kcal/mol
- C/C(C=O)=C\C(N)=S.O: ΔE 5.4 kcal/mol, barrier 70.0 kcal/mol
- C/C=C\O.NC(=S)C=O: ΔE 18.3 kcal/mol, barrier 80.0 kcal/mol

-----

Computed reactions, easiest found (gas phase, no zero-point energy; relative to separate molecules; products apart, ions in contact; closed-shell steps only)

{"reactant": "C=C(C)CN(OC)C(C)CO", "reactions_kcal_mol": [{"product": "C=C(C)CNC(C)CO.C=O", "reaction_energy": -18.7, "barrier": 57.5, "error": 2.1, "type": "loss of formaldehyde"}, {"product": "C=C(C)CN(CO)C(C)CO", "reaction_energy": -34.5, "barrier": 84.5, "error": 2.2}, {"product": "C=C(C)CN(CC)OC.C=O", "reaction_energy": 24.5, "barrier": 94.5, "error": 0.8, "type": "loss of formaldehyde"}]}
{"reactant": "N=C(S)C1=N[C@H](F)[C@@H]1Cl", "reactions_kcal_mol": [{"product": "N=C(S)C(=C/Cl)/N=C/F", "reaction_energy": -7.4, "barrier": 36.5, "error": 0.6, "type": "ring opening"}, {"product": "N#CC1=N[C@H](F)[C@@H]1Cl.S", "reaction_energy": 15.5, "barrier": 65.4, "error": 0.6, "type": "loss of hydrogen sulfide"}, {"product": "N/C(S)=C1/N=C(F)C1Cl", "reaction_energy": 5.6, "barrier": 77.3, "error": 0.7, "type": "[1,5] hydrogen shift"}]}
{"reactant": "CCC(C)C(=O)SCS", "reactions_kcal_mol": [{"product": "C=S.CCC(C)C(O)=S", "reaction_energy": 30.3, "barrier": 33.2, "error": 0.6}, {"product": "C/C=C(/O)SCS.C=C", "reaction_energy": 47.1, "barrier": 67.6, "error": 0.6, "type": "loss of ethylene"}, {"product": "CC/C(C)=C(/O)SCS", "reaction_energy": 20.5, "barrier": 76.9, "error": 0.6, "type": "[1,3] hydrogen shift"}]}
{"reactant": "CC1(C(=O)F)NCS1", "reactions_kcal_mol": [{"product": "CC1=[NH+]CSC1([O-])F", "reaction_energy": 15.3, "barrier": 29.5, "error": 0.6, "type": "[1,2] shift of a group"}, {"product": "C=[NH+]C(C)([S-])C(=O)F", "reaction_energy": 19.4, "barrier": 30.7, "error": 0.6, "type": "ring opening"}, {"product": "C/C(=[NH+]\\C[S-])C(=O)F", "reaction_energy": 20.0, "barrier": 34.5, "error": 2.1, "type": "ring opening"}]}
{"reactant": "C[C@H]1C=C[C@@H](F)OC1=O", "reactions_kcal_mol": [{"product": "C/C=C\\C=C/F.O=C=O", "reaction_energy": 2.8, "barrier": 58.3, "error": 0.6, "type": "retro-[4+2] cycloaddition"}, {"product": "CC(C=O)/C=C\\C(=O)F", "reaction_energy": 5.6, "barrier": 68.7, "error": 0.6}, {"product": "CC(=C=O)/C=C\\C(O)F", "reaction_energy": 27.3, "barrier": 69.4, "error": 0.7}, {"product": "CC1=C(O)OC(F)C=C1", "reaction_energy": 11.0, "barrier": 70.0, "error": 0.7, "type": "[1,3] hydrogen shift"}]}
{"reactant": "N=C1CCC1N.O=C(S)CCF", "reactions_kcal_mol": [{"product": "NC1CCC1=[NH2+].O=C([S-])CCF", "reaction_energy": -2.2, "barrier": 5.0, "error": 0.8, "type": "hydrogen transfer between molecules"}, {"product": "N[C@H]1CC[C@]1(N)O/C(S)=C/CF", "reaction_energy": 0.1, "barrier": 26.7, "error": 0.8, "type": "addition"}, {"product": "N[C@H]1CC=C1N[C@@](O)(S)CCF", "reaction_energy": 2.2, "barrier": 35.5, "error": 0.8, "type": "addition"}, {"product": "NC1=C(NC(O)(S)CCF)CC1", "reaction_energy": -3.9, "barrier": 41.0, "error": 0.9, "type": "addition"}]}
+++

Thus, Clarke's previous views seem inconsistent with his current claim that Iran stopped supporting anti-American terrorism in the mid-1990s. Far from ending its support for terrorism, it seems that Iran has continued its decades-long terrorist assault against the West. Clarke's book, Against All Enemies, touches upon some of this evidence.

A few additional examples of Iranian support for al Qaeda make it clear that Iran was not scared out of the anti-American terrorism game. The 9/11 Commission reports that al Qaeda operatives received explosives training from Iran in the early 1990s. Bin Laden "showed particular interest in learning how to use truck bombs such as the one that had killed 241 U.S. Marines in Lebanon in 1983." This early history of collaboration did not come to an end. Even after 1996, Iran continued to open its doors to al Qaeda. The Clinton administration's original unsealed indictment of al Qaeda in November 1998 states that bin Laden's group had allied itself with Iran and its terrorist puppet, Hezbollah. The 9/11 Commission even left open the possibility that Hezbollah had assisted al Qaeda's execution of the September 11 plot.

This is just a small sample of the evidence tying Iran to al Qaeda. None of this means that military action against Iran is necessarily the most prudent next step. In this regard, Clarke and Simon may very well be right. A strike against Iran may not be in America's best interests, or the most effective way to deal with the Iranian threat. A careful weighing of the costs and benefits of military action should guide America's path. But by dismissing Iran's role in the past decade of anti-American terrorism, Clarke and Simon muddy the public debate and fail to accurately assess the Iranian threat.

Thomas Joscelyn is an economist and writer living in New York.